'''
Computed reactions and barriers (gas phase, electronic energies; reactants and products apart; closed-shell steps only; machine-learned potential)

reactant: CS/C(=C/[NH2:2])[CH2:1]C
product: CS/C(C=[NH:2])=[CH:1]/C.[H:3][H:4]
bonds: broken C1–H3, N2–H4; formed H3–H4
reaction energy: 137 ± 2 kJ/mol
barrier: 278 ± 2 kJ/mol

reactant: CS/C(=C/[NH2:3])[CH2:2][CH3:1]
product: CSC(C=[NH:3])=[CH2:2].[CH4:1]
bonds: broken C1–C2, N3–H4; formed C1–H4
reaction energy: 80 ± 2 kJ/mol
barrier: 298 ± 2 kJ/mol

reactant: C[CH2:1]/[C:2](=C\N)[S:3]C
product: C[CH:1]=[C:2]=CN.C[SH:3]
bonds: broken C1–H4, C2–S3; formed S3–H4
reaction energy: 162 ± 2 kJ/mol
barrier: 377 ± 2 kJ/mol

reactant: CS/[C:2](=C/[NH2:3])[CH2:1]C
product: CS[C:2]C=[NH:3].C[CH3:1]
bonds: broken C1–C2, N3–H4; formed C1–H4
reaction energy: 265 ± 2 kJ/mol
barrier: 394 ± 2 kJ/mol

* * *

reactant: C(N=[CH2:2])=[CH2:1]
product: C1=N[CH2:2][CH2:1]1
bonds: formed C1–C2
reaction energy: 23 ± 1 kJ/mol
barrier: 169 ± 1 kJ/mol

reactant: C(N=[CH2:2])=[CH2:1]
product: C(=N/[CH:2])/[CH3:1]
bonds: broken C2–H3; formed C1–H3
reaction energy: 113 ± 1 kJ/mol
barrier: 254 ± 1 kJ/mol

reactant: C=CN=[CH2:1]
product: C=C[N+]#[C-:1].[H:2][H:3]
bonds: broken C1–H2, C1–H3; formed H2–H3
reaction energy: 138 ± 1 kJ/mol
barrier: 373 ± 1 kJ/mol

* * *

reactant: CC(=[NH:1])[O:2][O:3]C(C)=[O:4]
product: CC([NH:1][O:4]C(C)=[O:3])=[O:2]
bonds: broken O2–O3; formed N1–O4
reaction energy: -147 ± 2 kJ/mol
barrier: 137 ± 9 kJ/mol

reactant: C[C:3](OOC([CH3:1])=[NH:2])=[O:4]
product: C[C:3]1([OH:4])OOC(=[CH2:1])[NH:2]1
bonds: broken C1–H5; formed N2–C3, O4–H5
reaction energy: 62 ± 3 kJ/mol
barrier: 239 ± 3 kJ/mol

* * *

reactant: C/C(Cl)=C(/[C:1](C)=[C:2]=N)[CH3:3]
product: C/C(Cl)=C1/[C:1](C)([CH:2]=N)[CH2:3]1
bonds: broken C3–H4; formed C1–C3, C2–H4
reaction energy: 33 ± 3 kJ/mol
barrier: 231 ± 9 kJ/mol

reactant: C/C(Cl)=C(\C)[C:1](C)=C=[NH:2]
product: C/C(Cl)=C(\C)[CH:1](C)C#[N:2]
bonds: broken N2–H3; formed C1–H3
reaction energy: -107 ± 3 kJ/mol
barrier: 274 ± 3 kJ/mol

reactant: CC(=C=N)/C(C)=[C:1](/[CH3:2])[Cl:3]
product: CC(=C=N)C(C)=[C:1]=[CH2:2].[ClH:3]
bonds: broken C1–Cl3, C2–H4; formed Cl3–H4
reaction energy: 117 ± 3 kJ/mol
barrier: 289 ± 3 kJ/mol

* * *

reactant: C1[SiH2]C12[CH:3]=[CH:4]2.CC(=[CH2:1])[NH:2]C
product: C/C([CH2:1][C@@H:3]1[C@]2(C[SiH2]2)[CH2:4]1)=[N:2]\C
bonds: broken N2–H5; formed C1–C3, H5–C4
reaction energy: -229 ± 3 kJ/mol
barrier: 62 ± 3 kJ/mol

reactant: C1[SiH2]C12[CH:3]=[CH:4]2.CNC(=[CH2:1])[CH3:2]
product: CNC([CH2:1][C@H:4]1[C@]2(C[SiH2]2)[CH2:3]1)=[CH2:2]
bonds: broken C2–H5; formed C1–C4, H5–C3
reaction energy: -223 ± 3 kJ/mol
barrier: 92 ± 3 kJ/mol

reactant: C1=[CH:3][C:4]12[SiH2][CH2:5]2.CN[C:2](C)=[CH2:1]
product: CN[C@:2]1(C)[CH2:1][CH2:5][SiH2][C:4]2=C[C@@H:3]12
bonds: broken C4–C5; formed C1–C5, C2–C3
reaction energy: -257 ± 3 kJ/mol
barrier: 159 ± 3 kJ/mol

* * *

reactant: C/N=[C:1]1/C(S)[CH2:2]1.C=CC(S)(Br)[SH:3]
product: C=C[C@](S)(Br)[S:3]/[C:1](=N\C)[C@H](S)[CH3:2]
bonds: broken C1–C2, S3–H4; formed C1–S3, C2–H4
reaction energy: -191 ± 4 kJ/mol
barrier: 168 ± 4 kJ/mol

reactant: C/[N:1]=C1\C[CH:2]1S.SC(S)(Br)[CH:4]=[CH2:3]
product: C[N:1](C1=[C:2](S)C1)[CH:4](C(S)(S)Br)[CH3:3]
bonds: broken C2–H5; formed N1–C4, H5–C3
reaction energy: -41 ± 4 kJ/mol
barrier: 208 ± 9 kJ/mol

reactant: C/N=C1\CC1[SH:1].SC(S)(Br)[CH:3]=[CH2:2]
product: C/N=C1\CC1[S:1][CH2:2][CH2:3]C(S)(S)Br
bonds: broken S1–H4; formed S1–C2, H4–C3
reaction energy: -113 ± 4 kJ/mol
'''

Repeat everything further up word for word.

Computed reactions and barriers (gas phase, electronic energies; reactants and products apart; closed-shell steps only; machine-learned potential)

reactant: CS/C(=C/[NH2:2])[CH2:1]C
product: CS/C(C=[NH:2])=[CH:1]/C.[H:3][H:4]
bonds: broken C1–H3, N2–H4; formed H3–H4
reaction energy: 137 ± 2 kJ/mol
barrier: 278 ± 2 kJ/mol

reactant: CS/C(=C/[NH2:3])[CH2:2][CH3:1]
product: CSC(C=[NH:3])=[CH2:2].[CH4:1]
bonds: broken C1–C2, N3–H4; formed C1–H4
reaction energy: 80 ± 2 kJ/mol
barrier: 298 ± 2 kJ/mol

reactant: C[CH2:1]/[C:2](=C\N)[S:3]C
product: C[CH:1]=[C:2]=CN.C[SH:3]
bonds: broken C1–H4, C2–S3; formed S3–H4
reaction energy: 162 ± 2 kJ/mol
barrier: 377 ± 2 kJ/mol

reactant: CS/[C:2](=C/[NH2:3])[CH2:1]C
product: CS[C:2]C=[NH:3].C[CH3:1]
bonds: broken C1–C2, N3–H4; formed C1–H4
reaction energy: 265 ± 2 kJ/mol
barrier: 394 ± 2 kJ/mol

* * *

reactant: C(N=[CH2:2])=[CH2:1]
product: C1=N[CH2:2][CH2:1]1
bonds: formed C1–C2
reaction energy: 23 ± 1 kJ/mol
barrier: 169 ± 1 kJ/mol

reactant: C(N=[CH2:2])=[CH2:1]
product: C(=N/[CH:2])/[CH3:1]
bonds: broken C2–H3; formed C1–H3
reaction energy: 113 ± 1 kJ/mol
barrier: 254 ± 1 kJ/mol

reactant: C=CN=[CH2:1]
product: C=C[N+]#[C-:1].[H:2][H:3]
bonds: broken C1–H2, C1–H3; formed H2–H3
reaction energy: 138 ± 1 kJ/mol
barrier: 373 ± 1 kJ/mol

* * *

reactant: CC(=[NH:1])[O:2][O:3]C(C)=[O:4]
product: CC([NH:1][O:4]C(C)=[O:3])=[O:2]
bonds: broken O2–O3; formed N1–O4
reaction energy: -147 ± 2 kJ/mol
barrier: 137 ± 9 kJ/mol

reactant: C[C:3](OOC([CH3:1])=[NH:2])=[O:4]
product: C[C:3]1([OH:4])OOC(=[CH2:1])[NH:2]1
bonds: broken C1–H5; formed N2–C3, O4–H5
reaction energy: 62 ± 3 kJ/mol
barrier: 239 ± 3 kJ/mol

* * *

reactant: C/C(Cl)=C(/[C:1](C)=[C:2]=N)[CH3:3]
product: C/C(Cl)=C1/[C:1](C)([CH:2]=N)[CH2:3]1
bonds: broken C3–H4; formed C1–C3, C2–H4
reaction energy: 33 ± 3 kJ/mol
barrier: 231 ± 9 kJ/mol

reactant: C/C(Cl)=C(\C)[C:1](C)=C=[NH:2]
product: C/C(Cl)=C(\C)[CH:1](C)C#[N:2]
bonds: broken N2–H3; formed C1–H3
reaction energy: -107 ± 3 kJ/mol
barrier: 274 ± 3 kJ/mol

reactant: CC(=C=N)/C(C)=[C:1](/[CH3:2])[Cl:3]
product: CC(=C=N)C(C)=[C:1]=[CH2:2].[ClH:3]
bonds: broken C1–Cl3, C2–H4; formed Cl3–H4
reaction energy: 117 ± 3 kJ/mol
barrier: 289 ± 3 kJ/mol

* * *

reactant: C1[SiH2]C12[CH:3]=[CH:4]2.CC(=[CH2:1])[NH:2]C
product: C/C([CH2:1][C@@H:3]1[C@]2(C[SiH2]2)[CH2:4]1)=[N:2]\C
bonds: broken N2–H5; formed C1–C3, H5–C4
reaction energy: -229 ± 3 kJ/mol
barrier: 62 ± 3 kJ/mol

reactant: C1[SiH2]C12[CH:3]=[CH:4]2.CNC(=[CH2:1])[CH3:2]
product: CNC([CH2:1][C@H:4]1[C@]2(C[SiH2]2)[CH2:3]1)=[CH2:2]
bonds: broken C2–H5; formed C1–C4, H5–C3
reaction energy: -223 ± 3 kJ/mol
barrier: 92 ± 3 kJ/mol

reactant: C1=[CH:3][C:4]12[SiH2][CH2:5]2.CN[C:2](C)=[CH2:1]
product: CN[C@:2]1(C)[CH2:1][CH2:5][SiH2][C:4]2=C[C@@H:3]12
bonds: broken C4–C5; formed C1–C5, C2–C3
reaction energy: -257 ± 3 kJ/mol
barrier: 159 ± 3 kJ/mol

* * *

reactant: C/N=[C:1]1/C(S)[CH2:2]1.C=CC(S)(Br)[SH:3]
product: C=C[C@](S)(Br)[S:3]/[C:1](=N\C)[C@H](S)[CH3:2]
bonds: broken C1–C2, S3–H4; formed C1–S3, C2–H4
reaction energy: -191 ± 4 kJ/mol
barrier: 168 ± 4 kJ/mol

reactant: C/[N:1]=C1\C[CH:2]1S.SC(S)(Br)[CH:4]=[CH2:3]
product: C[N:1](C1=[C:2](S)C1)[CH:4](C(S)(S)Br)[CH3:3]
bonds: broken C2–H5; formed N1–C4, H5–C3
reaction energy: -41 ± 4 kJ/mol
barrier: 208 ± 9 kJ/mol

reactant: C/N=C1\CC1[SH:1].SC(S)(Br)[CH:3]=[CH2:2]
product: C/N=C1\CC1[S:1][CH2:2][CH2:3]C(S)(S)Br
bonds: broken S1–H4; formed S1–C2, H4–C3
reaction energy: -113 ± 4 kJ/mol

Unqualified administrators & teachers at root of racial turmoil in education

The trouble facing education comes from unqualified administrators and teachers motivated by political bias. An example of this would be the case of a teacher telling his students that “kindness is whiteness”. (source: https://nypost.com/2021/09/15/virginia-teacher-says-making-kids-behave-is-white-supremacy/). Naturally one asks, “where did this person get that idea from?” If you thought “Critical Race Theory” then you would be correct. Critical Race Theory arose with the writings of Harvard Law professor Derrick Bell whose own views were dwarfed by those of later writers such as bell hooks. Indeed, Derrick Bell’s writings and mannerisms come across as “too white” by today’s race obsessed standards. It was those later writers who laid much of the groundwork for the thinking that inspired that teacher (himself white) to divide the class along racial lines. Unfortunately, several current and former professors at BGSU have bought into the notion that conservatives (anybody opposed to race indoctrination, including lifelong Democrats) are out to impose neo-fascist education policies by “banning” certain books or ideas from the classroom. A quick look at the background context and legislation in question proves otherwise. The legislation only prohibits teaching concepts of race in a one-sided manner, such as teaching about implicit bias without mentioning the scores of philosophers and cognitive scientists who disagree with that notion entirely (ever take one of those tests? If not, prepare to be amazed by the flawed methodology employed).

Some will say that the word “woke” has been “stolen” by conservatives, as if there are not plenty of liberals who find the over-politicization of popular culture troubling. Indeed, any English professor or historian should know that no community has a copyright claim on words or that words simply cannot change meaning over time. The word “lusty” in the King James Bible for instance means something totally different than it does today. Also, just in case you haven’t opened those books by Piaget and Kohlberg, you should probably know that their theories are every bit as outdated as those of A.J. Ayer and B.F. Skinner. Lastly, Plato thought the world should be ruled by philosopher kings, not democratically elected officials, and he certainly would have been against our idea of schoolboards. Quoting Plato to support Democracy is like quoting Mein Kampf to support Zionism.

“As for you, teach what accords with sound doctrine”-Titus 2:1 

“There is neither black nor white”-Galatians 3:28 (paraphrased for modern readers). 

Bill Kennedy IV

Bowling Green